/*
Isomers by computed energy, kcal/mol (gas phase, no zero-point energy; best shapes found; from a machine-learned potential)

C=CC(=C)C=C < C=CC1=CCC1 < C/C=C1\C=CC1 < C=C=C=CCC < CC=C1[C@H]2C[C@H]12 < C1=C2CCC2C1
0.0, 6.0 ± 0.2, 8.4 ± 0.2, 20.5 ± 0.3, 32.2 ± 0.2, 38.8 ± 0.2

C=C1[SiH2]/C1=C\OC < C=C1[SiH2]/C1=C/OC < C=C([SiH3])C#COC < CC([SiH3])=C=C1CO1
0.0, 1.5 ± 0.5, 3.1 ± 0.5, 7.9 ± 0.5

CO[C@@]12COC(=O)[C@@H](C1)C2 < C=C(/C=C/C(=O)OC)OC < COC(=O)C1C=C(OC)C1 < COC1=C[C@H]2[C@@H]1[C@]2(O)OC
0.0, 3.5 ± 0.4, 14.1 ± 0.4, 61.3 ± 0.4

CN[C@H]1C(C)=CC[C@H]1N < CN1[C@@H]2[C@H](N)CC[C@@]21C < C/C=C/CC(N)/C=N/C < C/C=C(/C)C(C=N)NC < C=C[C@@H](C)[C@@H](C=N)NC < CN[C@H]1[C@@]2(C)CC[C@@]12N < C[NH2+][C@H]1C(C)=C[CH-][C@H]1N < C[NH2+]/C=C(/C)[CH-]CC=N
0.0, 10.9 ± 0.6, 11.4 ± 0.6, 13.3 ± 0.6, 15.8 ± 0.6, 26.8 ± 0.6, 54.5 ± 0.6, 59.1 ± 0.6


[R]C1=CC(Br)C1 (ring opening): computed barriers for 6 substituents R (electronic energies, gas phase; lowest routes found; from a machine-learned potential, ±0.5 kcal/mol)

R = mercapto: SC1=CC(Br)C1 → C=C(S)/C=C/Br

barrier, kcal/mol
O=CC1=CC(Br)C1 → C=C(C=O)/C=C/Br: 32.0
SC1=CC(Br)C1 → C=C(S)/C=C/Br: 32.1
BrC1C=CC1 → C=C/C=C/Br: 32.1
CC(=O)CC1=CC(Br)C1 → C=C(/C=C/Br)CC(C)=O: 33.5
FCC1=CC(Br)C1 → C=C(/C=C/Br)CF: 34.3
CN(C)C1=CC(Br)C1 → C=C(/C=C/Br)N(C)C: 34.5
*/

Which lines further up have "zero-point" in them? List them unchanged.

Isomers by computed energy, kcal/mol (gas phase, no zero-point energy; best shapes found; from a machine-learned potential)

A few short months ago, neither the coronavirus pandemic nor Joe Biden's coronation was visible on the horizon.
We're living in a different world now.
The coronavirus pandemic exposes the huge cracks in our society that Sanders has been pointing out all along.
As we shelter in place, with our schools, workplaces, restaurants, and playgrounds shut down, watching Donald Trump fumble his way through news conferences--giving himself a "10" for his dangerously inept handling of a global disaster he once called a hoax and now calls the "Chinese virus"--it looks as though the guy who seemed least on his toes in the Democratic primary debates will be representing the majority of Americans who want to defeat Trump in November.
The two events are not directly related. Biden won a majority of Democratic delegates not because he seems like the safest bet in a crisis (although some voters think he is). He won because the establishment finally and fully threw its weight behind him, after months of considering every other alternative, from an inexperienced small-town mayor to an arrogant former Republican billionaire who dropped in late and spent half a billion dollars, proposing to save our democracy by buying the election.
When none of the other options worked out, the moderate bloc closed ranks behind Biden, and "Joementum" became a self-fulfilling prophesy.
What happened to the most diverse presidential primary field in U.S. history? What happened to Elizabeth Warren and the powerful group of women who cleaned Biden's clock in the debates? What happened to the revolution?
Bernie Sanders was right. In his debate with Biden on March 15, held in a sealed CNN studio without a live audience to avoid contagion, Sanders said that the current pandemic exposes the great vulnerability of our unequal, increasingly unjust society.
As Sanders pointed out, the United States spends twice as much per capita on health care as other developed countries, but our patchwork of private insurance providers that exclude millions of people leaves us woefully unprepared to launch an effective, coordinated response to this public health crisis.
Add to that the desperate situation of workers already living paycheck to paycheck, and the need to raise the minimum wage, tax the rich, provide universal health care, and restore the social safety net becomes undeniable.
The coronavirus pandemic exposes the huge cracks in our society that Sanders has been pointing out all along.
Biden's response in the debate was to say that the nation is in the throes of "a national crisis" that "has nothing to do with Bernie's Medicare for All."
Biden has made his case for the Democratic nomination by painting the Sanders revolution as unrealistic. Getting to Medicare for All, he argues, would take years, and people need action now.
Biden projects a knowing confidence in his own familiarity with the system. He can make deals and get things done. He is not alarmed or angry. And that is a big part of his appeal to moderate voters and the establishment. Sure, he has taken money from big donors. But so has nearly everyone in politics. Many Democrats are OK with that.
Young people, on the other hand, can't stand it. The Bernie revolutionaries under thirty I know are appalled by Biden, who strikes them as the ultimate phony.
All the jokes about his senior moments, his out-of-touch comments about "record players," and, worse, his use of the word "aliens" in that last debate to describe undocumented immigrants, are just depressing now. The Trump campaign is already gleefully grabbing onto this material.
In the March 15 debate, Sanders hectored Biden about his past positions--supporting the bank bailout; making floor speeches in favor of the budget-balancing Bowles-Simpson Act, which included cuts to Social Security and Medicare; taking contributions from the pharmaceutical industry; voting for the Iraq War, the Defense of Marriage Act, and, repeatedly, the Hyde Amendment that bars the use of federal funds for abortion.
More people are listening to progressive ideas, as the inequities of our current system become increasingly indefensible.
Biden copped to his votes on the war and the Defense of Marriage Act, and explained away the Hyde Amendment, which was rolled into other legislation. But he pretended he had never supported austerity and bank deregulation. He seemed incredulous that Sanders even brought it up. After all, he's winning. It's time to pretend he's a progressive champion, and it's Sanders's job to help him with that, not dig into his past.
Sanders had plenty of material. Biden, as a Senator from Delaware, spent years developing a cozy relationship with the banking industry headquartered there. He has a long record of less-than-perfect populism.
"That's what leadership is about," Sanders instructed Biden after one particularly bruising exchange on Biden's record, in contrast to his own. "It's having the guts to take an unpopular vote."
Moderate voters don't necessarily want a President who takes unpopular positions. They want someone who can reassure Wall Street and stop this nightmare we are all living through.
Biden has adopted Senator Elizabeth Warren's bankruptcy bill and part of Sanders's free-college plan that would cover tuition at public universities for families that earn less than $125,000 per year. But the bankruptcy bill Warren seeks to undo is one Biden helped to write, Sanders pointed out. ("I did not!" Biden huffed.)
Biden wasn't prepared to relitigate his whole, long record. He expected to be allowed to morph into the candidate voters want him to be. That's the realistic approach to politics.
The longer the coronavirus emergency goes on, however, the clearer it is that a New Deal style rethinking of our whole society is in order.
Even Mitch McConnell told his Republican colleagues to hold their noses and vote for a House bill that gives workers affected by the coronavirus temporary paid sick leave, boosts unemployment benefits, strengthens government food aid, and helps states meet expenses for Medicaid.
Senator Ron Johnson, Republican of Wisconsin, derided the bill for "incentivizing people to not show up for work." Johnson, who has suggested that the government might be overreacting to the pandemic, since it may kill "no more than 3.4 percent of our population," spoke for a minority of Republicans in Congress and business interests against helping the working poor. He lost that fight.
Biden is seeking the middle ground, even as the Earth heaves and cracks beneath him. He pitches himself as the candidate of a "return to normalcy," after the dystopian presidency of Donald Trump. But more and more Americans are coming to grips with the fact that we may never see normal again.
Sanders, in that last debate, made the connection between the need for a robust government response to the emergency of the coronavirus pandemic and the way we address the emergency of climate change. Biden's climate plans are "nowhere near enough," Sanders said, painting a picture of massive flooding, drought, food insecurity, and populations displaced by global warming.
"This is not a middle-of-the-ground thing," he added. "It is insane that we continue to have fracking . . . and to give tens of billions of dollars a year in tax breaks and subsidies to the fossil fuel industry."
While Biden describes coronavirus as an emergency requiring a response akin to war, Sanders said, "I look at climate change in the exact same way."
Sanders wants to spend billions more than Biden on a transition to renewable energy--a massive $13 to $14 trillion investment that others have dismissed as unrealistic.
But continuing as we are is also unrealistic.
"It is time to ask how we get to where we are," Sanders said in his closing statement. It is time "to rethink America," to try to make it "a country where we care about each other," not "a nation of greed and corruption."
The Democrats are not going to have a brokered convention. But Bernie Sanders and his base still have a lot of power. Before 2016, many of Sanders's ideas were dismissed as fringe notions, including the $15 an hour minimum wage, student loan forgiveness, and Medicare for All.
Now, not only have they moved to the mainstream of the Democratic Party, but the whole world is waking up to the need for a more unified, community-minded approach to public health and our general welfare.
Every four years, we see the battle within the Democratic Party--the rise of candidates like Bernie Sanders or Ralph Nader or Elizabeth Warren who show us a vision of what America could be, and then the inevitable collapse into the candidate who is more palatable to the guardians of the status quo.
But the revolution in our politics is about more than winning a single election. We have to keep building power at every level, pushing the idea of a saner, more humane nation. More people are listening to progressive ideas, as the inequities of our current system become increasingly indefensible.
We need the Sanders revolution more than ever.